[Input]
____________
Lowest calculated barriers found (electronic energies, gas phase; products apart; closed-shell steps only; machine-learned potential)

**FC#C/N=C1\CS1**
* FC1=C=NC(=S)C1, activation energy 33.8 ± 0.5 kcal/mol, ΔE = +1.5 ± 2.1 kcal/mol  ([1,5] shift of a group)
* FC#CN=C=CS, activation energy 54.4 ± 0.5 kcal/mol, ΔE = +7.4 ± 0.5 kcal/mol
* FC=C=NC1=CS1, activation energy 58.7 ± 0.5 kcal/mol, ΔE = +8.0 ± 0.5 kcal/mol  ([1,5] hydrogen shift)


**CN[C@H](F)[C@H](C)C=N**
* C/N=C/C(C)C=N.F, activation energy 36.7 ± 0.6 kcal/mol, ΔE = +14.0 ± 0.6 kcal/mol  (loss of hydrogen fluoride)
* CN/C=C(\C)C=N.F, activation energy 40.7 ± 0.6 kcal/mol, ΔE = +10.1 ± 0.6 kcal/mol  (loss of hydrogen fluoride)
* C/C=C/N.C/N=C/F, activation energy 52.2 ± 0.6 kcal/mol, ΔE = +22.7 ± 0.6 kcal/mol
* C/C=C\N.C/N=C/F, activation energy 57.1 ± 0.6 kcal/mol, ΔE = +22.4 ± 0.6 kcal/mol
* C[C@@H]1[C@H](N)N(C)[C@@H]1F, activation energy 66.2 ± 0.6 kcal/mol, ΔE = +6.0 ± 0.6 kcal/mol
* CNC(F)/C(C)=C\N, activation energy 97.2 ± 0.6 kcal/mol, ΔE = +0.7 ± 0.6 kcal/mol  ([1,3] hydrogen shift)
* C/N=C\F.CCC=N, activation energy 102.5 ± 0.6 kcal/mol, ΔE = +19.7 ± 0.6 kcal/mol
* C#N.CCC(F)NC, activation energy 106.1 ± 0.6 kcal/mol, ΔE = +8.7 ± 0.6 kcal/mol  (loss of hydrogen cyanide)


**CC1CCC(=C=S)C(=O)C1**
* C=C(C)CCC(=C=O)C=S, activation energy 79.4 ± 0.7 kcal/mol, ΔE = +18.3 ± 0.7 kcal/mol
* O=C1C[C@H]2CC[C@]1(C=S)C2, activation energy 86.2 ± 2.1 kcal/mol, ΔE = -7.1 ± 0.7 kcal/mol


**CCC1(C=O)[SiH2]CN1S**
* CCC12[SiH2]C[N+]1([S-])C2O, activation energy 28.6 ± 0.6 kcal/mol, ΔE = +18.6 ± 0.6 kcal/mol
* CCC(=C=O)N(S)C[SiH3], activation energy 44.9 ± 0.6 kcal/mol, ΔE = +13.2 ± 0.6 kcal/mol
* CCC([SiH3])(C=O)N1CS1, activation energy 81.5 ± 0.6 kcal/mol, ΔE = +10.6 ± 0.7 kcal/mol

-----

Loss of methylamine: 6 computed examples (electronic energies, gas phase; products apart, ions in contact; closed-shell steps only; ±0.7 kcal/mol)

reaction energy, barrier in kcal/mol
C=CS[C@](O)(CN)[C@H](C)Cl → C=CSC(=O)C(C)Cl.CN: 11.2, 92.5
CCC(CN)NC → CC/C=C/N.CN: 14.4, 68.6
CNCC(C)(NC)OOC → CN.CN/C=C(\C)OOC: 21.9, 75.5
NCCNC(=O)CCCl → C=NC(=O)CCCl.CN: 36.3, 98.6
CNC(C)(O)/N=C/N → CC(=O)/N=C/N.CN: 4.0, 34.2
COC(N)([O-])CC(F)(F)F → CN.O=C([O-])CC(F)(F)F: -28.7, 81.7
____________

[To do]
Starting at the line with "FC=C=NC1=CS1, activation", write out the rest of the lines further up.

[Result]
* FC=C=NC1=CS1, activation energy 58.7 ± 0.5 kcal/mol, ΔE = +8.0 ± 0.5 kcal/mol  ([1,5] hydrogen shift)


**CN[C@H](F)[C@H](C)C=N**
* C/N=C/C(C)C=N.F, activation energy 36.7 ± 0.6 kcal/mol, ΔE = +14.0 ± 0.6 kcal/mol  (loss of hydrogen fluoride)
* CN/C=C(\C)C=N.F, activation energy 40.7 ± 0.6 kcal/mol, ΔE = +10.1 ± 0.6 kcal/mol  (loss of hydrogen fluoride)
* C/C=C/N.C/N=C/F, activation energy 52.2 ± 0.6 kcal/mol, ΔE = +22.7 ± 0.6 kcal/mol
* C/C=C\N.C/N=C/F, activation energy 57.1 ± 0.6 kcal/mol, ΔE = +22.4 ± 0.6 kcal/mol
* C[C@@H]1[C@H](N)N(C)[C@@H]1F, activation energy 66.2 ± 0.6 kcal/mol, ΔE = +6.0 ± 0.6 kcal/mol
* CNC(F)/C(C)=C\N, activation energy 97.2 ± 0.6 kcal/mol, ΔE = +0.7 ± 0.6 kcal/mol  ([1,3] hydrogen shift)
* C/N=C\F.CCC=N, activation energy 102.5 ± 0.6 kcal/mol, ΔE = +19.7 ± 0.6 kcal/mol
* C#N.CCC(F)NC, activation energy 106.1 ± 0.6 kcal/mol, ΔE = +8.7 ± 0.6 kcal/mol  (loss of hydrogen cyanide)


**CC1CCC(=C=S)C(=O)C1**
* C=C(C)CCC(=C=O)C=S, activation energy 79.4 ± 0.7 kcal/mol, ΔE = +18.3 ± 0.7 kcal/mol
* O=C1C[C@H]2CC[C@]1(C=S)C2, activation energy 86.2 ± 2.1 kcal/mol, ΔE = -7.1 ± 0.7 kcal/mol


**CCC1(C=O)[SiH2]CN1S**
* CCC12[SiH2]C[N+]1([S-])C2O, activation energy 28.6 ± 0.6 kcal/mol, ΔE = +18.6 ± 0.6 kcal/mol
* CCC(=C=O)N(S)C[SiH3], activation energy 44.9 ± 0.6 kcal/mol, ΔE = +13.2 ± 0.6 kcal/mol
* CCC([SiH3])(C=O)N1CS1, activation energy 81.5 ± 0.6 kcal/mol, ΔE = +10.6 ± 0.7 kcal/mol

-----

Loss of methylamine: 6 computed examples (electronic energies, gas phase; products apart, ions in contact; closed-shell steps only; ±0.7 kcal/mol)

reaction energy, barrier in kcal/mol
C=CS[C@](O)(CN)[C@H](C)Cl → C=CSC(=O)C(C)Cl.CN: 11.2, 92.5
CCC(CN)NC → CC/C=C/N.CN: 14.4, 68.6
CNCC(C)(NC)OOC → CN.CN/C=C(\C)OOC: 21.9, 75.5
NCCNC(=O)CCCl → C=NC(=O)CCCl.CN: 36.3, 98.6
CNC(C)(O)/N=C/N → CC(=O)/N=C/N.CN: 4.0, 34.2
COC(N)([O-])CC(F)(F)F → CN.O=C([O-])CC(F)(F)F: -28.7, 81.7

The Unseen Realities of Prison Life: A Review of 'How to Prepare for Prison'

Keywords: Prison, Criminal Justice System, Incarceration, Social Justice, Documentary, Human Stories, Resilience. Three words: Eye-opening, Intimate, Impactful


"How to Prepare for Prison" is a gripping documentary directed by Matt Gallagher and released in 2016. The film provides an intimate look into the lives and states of mind of three individuals who are about to experience prison for the first time. In an era where prison reform and the justice system are topics of heated debate, this documentary offers a unique perspective on the human impact of imprisonment.


"How to Prepare for Prison" focuses on the personal journeys of three individuals, each with vastly different backgrounds, who are facing the daunting prospect of serving prison sentences for the first time. It provides a raw and unfiltered look at their fears, hopes, and preparations as they navigate the complex legal system and brace themselves for life behind bars.

More Film Analysis


The documentary takes a participatory approach, with the director closely following the subjects to offer viewers an intimate look into their lives. The research is thorough, presenting a nuanced perspective on the personal costs of the criminal justice system. The depth of the subject exploration and the presentation style are compelling, making the documentary a powerful viewing experience.

Historical and Factual Context

The documentary takes place in the context of a justice system that sees high rates of incarceration, making it a relevant and timely exploration of the personal consequences of imprisonment.

Key themes in the film

  • The human cost of the criminal justice system
  • The fear and uncertainty of facing prison for the first time
  • The impact of imprisonment on individuals and families

Film Comparisons

Unlike other documentaries on iWonder, "How to Prepare for Prison" focuses on the individual's journey towards incarceration, providing a unique and personal perspective on the prison experience.

Noteworthy Moments

Moments of revelation in the documentary include the subjects' reflections on their impending prison sentences and their interactions with family members, highlighting the emotional toll of incarceration.


The documentary has received praise for its intimate portrayal of the subjects and its critical look at the criminal justice system.


"How to Prepare for Prison" is a vital contribution to the discourse surrounding the prison system. It is recommended viewing for anyone interested in social justice, criminal law, or human stories of resilience.

More film information:


  • IMDB score: 5.8
  • Nominations: 1



  • Joe, a businessman facing a prison sentence
  • Charles, a young man caught in the criminal justice system
  • Courtenay, a woman preparing for her sentence



  • The subjects' homes
  • The courtrooms
  • The prisons

Key Questions Raised by the Film

  1. What are the personal costs of incarceration?
  2. How does the fear of prison impact individuals and their families?
  3. How can the justice system better support individuals facing prison for the first time?

I wonder what the film would be in another art form

  1. If this film was a famous book, it would be "The New Jim Crow" by Michelle Alexander because it explores the human cost of the criminal justice system.
  2. If it was a famous song, it would be "Folsom Prison Blues" by Johnny Cash for its raw portrayal of prison life.
  3. If it was a famous piece of art, it would be "The Prisoner" by Vladimir Makovsky due to its depiction of isolation and despair.
  4. If it was a famous celebrity, it would be Bryan Stevenson for his work on criminal justice reform.
  5. If it was a colour, it would be grey for its depiction of the bleak reality of prison life.
  6. If it was a music style, it would be blues for its themes of hardship and resilience.

Watch How To Prepare For Prison - Streaming Online | iwonder (Free Trial)
An intimate look at the lives and states of mind of three vastly-different individuals who face the daunting prospect of serving prison sentences for the very first time.